'''
Calculated reaction path (gas phase, electronic energies; ±0.5 kcal/mol)

NC(N)(C=O)C[SiH3] → N=C(N)C(O)C[SiH3]

17
reactant, positions in Å
N -1.056 0.528 1.224
C -0.146 0.666 0.098
N -0.822 0.858 -1.170
C 0.689 1.914 0.370
O 1.023 2.700 -0.480
C 0.861 -0.501 0.130
Si 0.152 -2.216 -0.165
H -1.422 -0.413 1.283
H -1.847 1.143 1.076
H -0.262 1.459 -1.765
H -0.985 -0.015 -1.651
H 0.994 2.022 1.424
H 1.376 -0.512 1.095
H 1.619 -0.326 -0.637
H -0.842 -2.573 0.868
H 1.249 -3.200 -0.133
H -0.514 -2.279 -1.483

17
transition state, 36.1 kcal/mol above the reactant
N -1.150 0.491 1.480
C -0.557 0.839 0.303
N -1.276 0.870 -0.820
C 0.742 1.485 0.213
O 1.082 2.060 -0.837
C 1.195 -0.500 0.226
Si 0.321 -1.799 -0.753
H -0.512 0.420 2.255
H -1.792 -0.287 1.438
H -0.764 1.252 -1.606
H -2.065 0.271 -0.969
H 1.227 1.676 1.181
H 1.330 -0.764 1.275
H 2.152 -0.231 -0.219
H -1.047 -2.012 -0.206
H 1.004 -3.109 -0.706
H 0.177 -1.404 -2.169

17
product, -7.1 kcal/mol relative to the reactant
N -1.313 0.450 1.598
C -0.928 0.766 0.321
N -1.683 0.934 -0.693
C 0.563 0.954 0.113
O 0.801 1.518 -1.148
C 1.314 -0.378 0.237
Si 0.694 -1.755 -0.883
H -0.610 0.111 2.229
H -2.226 0.052 1.726
H -0.065 1.545 -1.585
H -2.666 0.778 -0.491
H 0.924 1.646 0.883
H 1.299 -0.739 1.271
H 2.359 -0.179 -0.001
H -0.640 -2.210 -0.434
H 1.627 -2.896 -0.766
H 0.617 -1.338 -2.292

Changing bonds at start, saddle and product (Å; atoms numbered as listed): C2-C6 1.54, 2.21, 2.52; N3-H10 1.01, 1.01, 1.95; C4-C6 2.43, 2.04, 1.53; O5-H10 2.20, 2.16, 0.97


COP(=O)(O)O.[Cl-] → CCl.O=P([O-])(O)O (substitution at carbon)

12
reactant, positions in Å
C -0.322 -0.613 -1.123
O -0.857 -0.087 0.143
P -0.069 1.005 0.919
O 0.113 2.327 0.341
O -0.873 1.029 2.285
O 1.322 0.319 1.291
H -1.056 -1.305 -1.506
H -0.174 0.200 -1.824
H 0.609 -1.136 -0.942
H -1.278 0.178 2.463
H 2.041 0.857 0.950
Cl 0.670 -2.220 -3.591

12
transition state, 13.7 kcal/mol above the reactant
C -0.199 -0.848 -1.408
O -0.909 -0.093 0.183
P -0.109 0.980 0.886
O 0.118 2.310 0.313
O -0.809 1.111 2.332
O 1.320 0.299 1.218
H -1.081 -1.442 -1.514
H -0.127 0.089 -1.921
H 0.660 -1.250 -0.911
H -1.309 0.309 2.494
H 1.993 0.972 1.095
Cl 0.578 -1.882 -3.360

12
product, -6.0 kcal/mol relative to the reactant
C 0.185 -0.914 -1.917
O -1.283 -0.157 0.462
P -0.365 0.868 1.012
O -0.071 2.166 0.368
O -0.841 1.170 2.545
O 1.075 0.119 1.248
H -0.778 -1.390 -1.809
H 0.070 0.153 -2.059
H 0.806 -1.116 -1.056
H -1.415 0.442 2.792
H 1.742 0.806 1.201
Cl 0.999 -1.593 -3.378

Changing bonds at start, saddle and product (Å; atoms numbered as listed): C1-O2 1.41, 1.90, 2.90; C1-Cl12 3.65, 2.34, 1.81
'''

How many lines further up contain "transition"?

2

Who says beige has to be dull? A meal with mashed potatoes as a splash of color isn’t going to win any style awards, but fish pie knows how to play to its strengths. It’s the warm, cuddly equivalent of settling down with a mug of tea for a Sunday afternoon flick – and the ideal vehicle for Hugh Fearnley-latest Whittingstall’s campaign’s sustainable seafood message. When flounder is covered in a creamy, savory sauce behind a crowd-pleasing crust of fluffy mash, who could not feel a flutter for it, or be passionate about pollack?

Healthy Food
White Sauce
We’ve chosen Nigel Slater’s recipe as our control since it’s one of the simplest we could find, plus the man can’t go wrong when it comes to comfort food. The fish is poached in milk until opaque and soft, then drained and combined with a roux to produce a basic white sauce with chopped parsley and dill. It’s comfortingly thick, but indisputably bland – possibly on purpose – and the pre-cooked fish is, dare I say, a little rubbery after 40 minutes in a 180C oven.
Alternative White Sauce
Marco Pierre White uses stock in his fish pie – after all, he has described the cubes he’s paid to sponsor as “the best fucking ingredient in the world” – but his willingness to embrace them doesn’t exactly inspire confidence in the earnest devotee of the amateur stockpot. Marco’s recipe is intriguing in that it foregoes the white sauce entirely, so I give it a shot, softening shallots in butter before deglazing the pan with vermouth and white wine, reducing them to a syrup, and then adding fish stock (Marco doesn’t specify what kind in this recipe, so I take his word for it and use cubes from a leading brand) and reducing it again. It’s ready to use once you’ve added some double cream and let it simmer for a few minutes.
A fish pie is a versatile dish; as Jamie Oliver points out, you can use any seafood you like, from mackerel to mussels, so it’s a great way to try out different flavors. I agree with Nigel Slater that the base should be a delicately flavored, hard white fish, preferably something similar to cod but with a larger population, such as pollack or coley.
Something smoked is also a must (the savory richness adds depth to the sauce; superb smoked haddock is readily available online), as is a little of shellfish for diversity. Mussels are “cheap, juicy, and add gobs of flavour,” according to Nigel, but I find the texture off-putting; sweet small North Atlantic prawns are better to my taste, and offer a splash of color as well. (I believe scallops, tiger prawns, and other seafood are wasted here.) Some people like to add salmon for a pop of color; but, if you chop it too small, it will be woolly and overdone. Sautéed leeks and spinach work well in a fish pie to bulk out the filling, and spinach has the extra benefit of not requiring any pre-cooking.
A word about that seductive golden top I mentioned earlier; Angela Boggiano’s smoked fish and cider recipe in her succinctly-titled Pie uses a pastry crust, and Nigel Slater suggests a most unorthodox crumble mixture (which I consider 10 kinds of wrong), but nothing beats a cloud of fluffy mash for sheer comfort – nothing else soaks up the sauce in quite the same way. You can also top yours with a few breadcrumbs to give crunch in homage to J Sheekey (purveyors of the best fish pies in London): adding anything further to a properly seasoned mash is gilding the lily in our opinion, but you can follow their lead and sprinkle over a little Parmesan if you’re feeling luxurious.
Ingredients List
Here are all the ingredients needed for your perfect fish pie:
1kg floury potatoes, eg Maris Piper or King Edwards
50g butter
Splash of milk
500ml fish stock
100ml white wine
Small bunch of parsley, separated into leaves and stalks
350g white fish fillets and / or salmon
350g smoked white fish
200g small peeled prawns
50g butter
50g plain flour
200ml double cream
2 anchovies, finely chopped
Handful of white breadcrumbs
This is a beautiful traditionally British dish that you and your co-eaters will surely enjoy.